**Given**
'''
Isomers, calculated energies in kJ/mol (electronic energies, gas phase; best shapes found; machine-learned potential)

| isomer | energy |
|---|---|
| C/N=C(\C#N)C=O | 0 |
| C=N/C(C#N)=C/O | 2 ± 2 |
| C=NC(=C=N)C=O | 88 ± 2 |
| C=NC1(C=O)C=N1 | 158 ± 2 |

| isomer | energy |
|---|---|
| NC1COCO1 | 0 |
| C=C(N)OCO | 15 ± 2 |
| NCOCC=O | 31 ± 2 |
| COCOC=N | 35 ± 2 |
| N=CCOCO | 39 ± 2 |
| N/C=C/OCO | 56 ± 2 |

| isomer | energy |
|---|---|
| BC(C=O)c1cccs1 | 0 |
| [BH3-]C(C#[O+])c1cccs1 | 85 ± 3 |
| BC1C(=O)/C1=C\C=C/S | 242 ± 3 |

| isomer | energy |
|---|---|
| CCC(=O)N(CC)CC | 0 |
| C/C=C(\O)N(CC)CC | 113 ± 3 |
| C/C=C(/O)N(CC)CC | 116 ± 3 |
| C/C=C(/[O-])[NH+](CC)CC | 173 ± 3 |

| isomer | energy |
|---|---|
| CCCC(O)(C=O)[SiH2]S | 0 |
| CCCC(O)/C=[O+]\[SiH2][S-] | 21 ± 3 |
| CCCC(=[OH+])C(O)[SiH2][S-] | 66 ± 3 |

| isomer | energy |
|---|---|
| C[C@@H]1CO[C@@H](N(C)O)C1 | 0 |
| C=C(C)CC(O)N(C)O | 42 ± 3 |
| CC(/C=C\N(C)O)CO | 72 ± 3 |

| isomer | energy |
|---|---|
| C[C@@H]1OC(=O)P[C@@]1(C)Cl | 0 |
| CC(=O)C(C)PC(=O)Cl | 23 ± 3 |
| C/C(=P/C(=O)Cl)C(C)O | 84 ± 3 |
| C=C(PC(=O)Cl)C(C)O | 88 ± 3 |
| C[C@@H]1O[C@]1(C)P(Cl)C=O | 100 ± 3 |
| C[C@@H]1O[C@]1(C)PC(=O)Cl | 125 ± 3 |
| C[C@@H]1O[C@]1(C)/P=C(/O)Cl | 195 ± 3 |

| isomer | energy |
|---|---|
| C[Si](C)(C)N(N)P | 0 |
| C[Si](C)(C)[NH2+][N-]P | 140 ± 2 |
| C[Si](C)(C)N([NH3+])[PH-] | 182 ± 2 |

| isomer | energy |
|---|---|
| FP12=NC(CO1)[SiH2][SiH2]C2 | 0 |
| FP1C[SiH2][SiH2]C2CON21 | 284 ± 3 |
| [O-]CC1[N+]#P(F)C[SiH2][SiH2]1 | 385 ± 9 |

| isomer | energy |
|---|---|
| C=C1CCSC(C)C1=C | 0 |
| C=C1C(=C)[C@@H](C)S[C@@H]1C | 4 ± 3 |
| C=C1[C@@H](C)S[C@@H]2C[C@]12C | 27 ± 3 |

* * *

Substituent effects on [R]C1=CC1 with methanethiolate, calculated (gas phase, electronic energies; relative to the pair in contact; lowest routes found; machine-learned potential, ±0.6 kcal/mol)

R = allyl: C=CCC1=CC1.C[S-] → [CH-]=C(CC=C)CSC

| R | barrier (kcal/mol) | reaction energy (kcal/mol) |
|---|---|---|
| cyanomethyl | 24.7 | -9.5 |
| vinyl | 25.4 | -9.5 |
| allyl | 28.9 | -2.8 |
| methoxycarbonyl | 30.3 | -14.1 |
| dihydroxyboryl | 30.6 | 1.6 |
| aminomethyl | 31.9 | -1.0 |
'''

**Exercise**
Keep only the lines further up with "CCOCO".

**Solution**
| N=CCOCO | 39 ± 2 |

Week 8 – Discussion – Group 4

Sorry for posting late, I forgot to post on this morning.

1) What were Jonas acts after watched his father release the twins?

2) How did Rosemary relate to the Giver? How do you know?

3) Do you predict that Jonas’s journey will success or fail? Why?

4) What did Jonas plan for escape from the community?

5) What were Joans feeling when Gabriel and he escape the community?

Week 7 – Reflector – Group 4

After reading chapters 17-19, I would predict that in the future, Jonas will change the community by change the rules of the release because he found the truth of the release ceremony. In chapter 19, Jonas saw his father shoot one of the twins, who have the low weight at the release ceremony.

The mood and tone were intense. At first, Jonas thought release ceremony just release the people to other community, but unexpected, Jonas saw his father shoot the baby who got the low weight and made him astonished when saw that scene.

I immediately think about the future. What happen if Jonas will be the first one who step up and change the rules of the community? After he saw all the punishment that people had been release have to receive in this community.

Jonas because he was unique from everyone. All his thinking right now blocked to cause the rules of the community. But this may be good for him, he will have a chance to explode his mind to the whole community, which people can understand all the feelings he bore overtime.

The big idea for this chapters is when Jonas watched his dad shoot the baby in the release ceremony. In his mind, he thought that release was just a small change, however with his own eyes, he saw his dad said softly with the baby and shoot it like nothing is happen.

The text makes me feel disconcerted when I read about the truth of what does the word release really means. How it made Jonas’s feelings fell cause the scene he saw in the record of the twins. I think it will be a change concussion for Jonas in the future and it might turn Jonas to be a critical thinker.

My conclusion for this is Jonas’s community is not completely a utopia world. All the rules, memories, and the ceremony that Jonas has witnessed are not make his community to be a perfection world like what they thinking.

Week 5 – Connector – Group 4

In the chapters 11-13, I found some interesting connections. As I read, Jonas saw lots of new things that he never see it yet, it made me remember when the first time I went to America, everything was unfamiliar with me, they made me feel strange because all impressive beauty. The book that I would like to connect with The Giver is The Road, not Taken. Both they have to overcome an obstacle that give them a sign about the future, how they change the world. In The Giver, Jonas has been selected and he started to be apart, alone from everyone because he was a Reciever of the Memory, which special from his whole community. In The Road, not Taken, Robert Frost lived in loneliness and he have to choose one road that help him go to the future and change the world with lots of challenges were waiting for him. The author of The Giver was Lois Lowry, who have a writing style always talk about forward but not because that is story was boring, but in each his sentences, he gave lots of imagery about Jonas community during this time. With Robert Frost, the author of The Road not Taken, his writing style was very gentle. He wrote his own experience, his real life to his poem/story that make the reader feel comfortable and easygoing when reading his book. This section related to those that came before it because it gives us more information about the Receiver of  Memory, how Jonas felt unique from everyone, who the only has selected into an important job in his community and also showed us how the society worked during that time.

Words Wizard – A2 – group 4

1: Piecemeal

“The applauded at the final Assignment; but the applause was piecemeal, no longer a crescendo of inited enthusiasm,”(59).

Guess: Little by little

Definition: Piece by piece; one piece of time; gradually

2: Anguish

“I caused you anguish,”(60).

Guess: Hurt, something that make other people sad.

Definition: excruciating or acute distress, suffering, or pain

3: Crescendo

” They applauded final Assignment; but the applause was piecemeal, no longer a crescendo of united enthusiam,”(59).

Guess: Sound increase

Definition: A gradual, steady increase in loudness or force

4: Painstaking

” “Sometimes,” she went on, speaking now in a lighter tone, relaxing the tension in the Auditorium, “we are not entirely certain about the Assighnments, even after the most painstaking observations,”(61).

Guess: Someone that work hard.

Definition: Showing diligent care and effort expending, careful

5: Meticulously

” We have observed him meticulous,”(62).

Guess: Very careful

Definition: Showing extreme care about something; precise; thorough:

6: Transgression

” Jonas has, like all of us committed minor transgression,”(62).

Guess: Break a rule

Definition: An act of transgressing, violation of a law, command.

7: Spontaneously

” The she turned and left the stage, left him there alone, standing and facing the crowd, which began spontaneously the collective murmur of his name,”(64).

Guess: Something happens that you don’t know.

Definition: Without effort or premeditation; natural and unconstrained; unplanned:

8: Requisition

” When he had crushed his finger in the door, he had quickly, gasping into the speaker, notofied his mother; she had hastily requisitioned relief-of-pain medication which had promptly been delivered to his dwelling”,(69-70).

Guess: Require somebody

Definition: The act of requiring or demanding.

9: Exhilaranting

At first it’s exhilarating: the speed; the sharp, clear air; but then the snow accumulates, builds up on the runners, and you slow, you have to push hard to keep going and-“,(78).

Guess: Bracing

Definition: Something that exhilarates.

10: Apprehensively

” Jonas did so, a little apprehensively”,(79).

Guess: Afraid, scared, worry.

Definition: Uneasy or fearful about something that might happen.


Summarizer – Week 3 – Group 4

1. What did the Elder do to Jonas when he is ready to go on stage?
The Elder skipped Jonas and continued to say the next number.
2. What did Jonas do in the auditorium the whole time? What did he get after all those time?
In the whole time, Jonas listened to all other numbers and after all he didn’t get his job because the Elder skipped his number.
3. Where do you think the auditorium would be in this community?
I think it in the center of the community because this Ceremony is important.
4. Can you predict how will Jonas’s future be like.
I predicted that Jonas will have an important job that he didn’t think about it yet.
5. What do you think the Elders are trying to do with Jonas?
I think she will give him an important job that she think he was worthy to that job.

Some connections for this chapter are Hieu and Jonas they both nervous and scare when they had the Ceremony. Another connection is Jonas got forgotten from the Elder and there were a lot of time Hieu’s friends forgot about him and it made him very sad. This week Lisa C did a good job on predicted and talk about the ceremony very details, but she just kept talk about one idea. The word wizard this week is Jack, and he made a great job on explaining the vocab words, which a lot of them are difficult words that we confused. Las but not least, the picture that the visualizer drew was related to chapter 7 when the Elder skipped Jonas and continued with next numbers. But the picture is not very neat and he need to add color in the picture.

Dicussion The Giver – Week 2

Why did Lily want to be a Birth-mother?What reasons made Lily wanted to be a Birth-mother?

What would happen to Jonas’ father if the committee found out Jonas’ father had broken the rules? And what was the rules?

Think of some reasons that made Jonas’ father bring Gabriel home and why?

Who was Benjamin?

What are the similarities between Jonas and Gabriel?

Week 1- Reflector

  • After reading the first chapter of The Giver by Lois Lowry, I predicted that the rest of this book will be about the protagonist is Jonas try to escape from his world right now to discover the new world.
  • I think the mood of this first chaper is very peaceful and quite. Nothing is too novel, or interesting to the reader rigt now.
  • Base on the first chapter, I infer that Jonas will be more confident, brave and ready to fight back for justice. He will solve his own problem and help his family and other people.
  • I think the big idea in this first chapter is “apprehensive”. Because Jonas was scared about his ceremony in december. If his fear more and more big, it will turn to an ostacle will block his way discover a new world.
  • I feel this text make me absorb to the story. Make me want to read more and find the answer to solve Jonas’s issue right now.
  • I think Jonas try to escape from hhis own fear by share to his family. He want to be more confident and his family will help him to face and reach to his fear.
  • While I read this book, I think well Jonas will face lots of obstacle that he can not imagine how complicate that is.